When it comes to wrinkles, there are plenty of tricks and techniques out there that can help you reduce signs of aging. But the best solutions are often those ones that can be completed at home, without disrupting your daily life. One of the most important ways to have healthy and beautiful skin is to have a well-balanced diet each and every day. Consuming the right foods will do more than just keep you physically healthy: It will also have an impact on how well your skin holds up. Reducing the signs of aging doesn't need to be a hassle, all you need to know is what foods to incorporate into your week.
(simulation data from elsewhere)
____________
Easiest reactions found, calculated (gas phase, no zero-point energy; reactants and products apart; closed-shell steps only)

product, barrier, reaction energy (kcal/mol)

COC(C#CO)ON
CO.NOC=C=C=O	43.1 ± 0.6	-4.1 ± 0.6
C=O.NOC=C=CO	45.0 ± 0.6	4.4 ± 0.6
COC=C=C=O.NO	46.6 ± 0.6	-11.2 ± 0.6
COC(C=C=O)ON	62.7 ± 0.6	-33.4 ± 0.6

* * *

C=NCSCN.CC(CF)N=S
CC(CF)N(S)C/N=C/SCN	12.6 ± 2.2	-35.8 ± 2.2
C/C(CF)=N\SN(C)CSCN	12.9 ± 2.2	-38.4 ± 2.2

* * *

FCCC/C(Cl)=N\C=S
FCCCC1(Cl)N=CS1	22.9 ± 0.7	5.5 ± 0.6
FCC/C=C(Cl)\N=C/S	28.1 ± 0.6	5.1 ± 0.6
C=C(Cl)N=C=S.CCF	80.9 ± 0.6	8.6 ± 0.6

* * *

C=CNP1=CN=NC=1.CC(N)(N)CO
C[C@@H](NP1=CN=NC=1)N[C@](C)(N)CO	59.1 ± 1.0	-17.5 ± 1.0

* * *

COCC1C=C(C)CC1
C.CC1=CC(C=O)CC1	88.9 ± 2.0	-1.7 ± 0.4
C=O.CC1=CC(C)CC1	89.2 ± 2.0	9.1 ± 0.4
C[C@@H]1CC[C@H]2COC[C@H]21	97.7 ± 0.4	-16.3 ± 0.4

* * *

CNC([SiH3])COC
C[NH2+]C([SiH2-])COC	55.5 ± 0.5	39.3 ± 0.5
C=C([SiH3])NC.CO	66.5 ± 0.5	8.4 ± 0.5
CN[SiH2]CCOC	69.0 ± 0.5	-28.4 ± 0.5
C/N=C/[SiH3].COC	72.4 ± 2.1	20.2 ± 0.5
C/N=C/C[SiH3].CO	75.5 ± 0.5	3.9 ± 0.5
CN(C)C([SiH3])CO	76.8 ± 0.5	-5.1 ± 0.5
C=O.CNC(C)[SiH3]	85.4 ± 0.5	10.2 ± 0.5

* * *

CC#CCOPC
C=C=CC.CP=O	30.7 ± 0.5	5.5 ± 0.5
C=C=C=C.CPO	74.8 ± 0.5	23.1 ± 0.5

* * *

C/C(N)=C\C=N.CSNC1C=C1
C=C(N)[C@@H](C=N)[C@H]1C[C@@H]1NSC	26.0 ± 0.8	-42.6 ± 0.8

* * *

C=CC(=O)C(C)(C)P
C=CC1(O)PC1(C)C	46.7 ± 2.1	10.8 ± 0.6
CC(C)(P)C1=CCO1	54.1 ± 0.6	25.7 ± 0.6
CC(C)=P.CC=C=O	57.2 ± 0.6	25.7 ± 0.6
C=C(C)P.CC=C=O	67.2 ± 0.6	28.4 ± 0.6
C=CC=O.CC(C)=P	67.3 ± 0.6	25.1 ± 0.6
C=C.CC(C)=P.[C-]#[O+]	67.5 ± 2.1	28.8 ± 0.6
C=C(C)P.C=CC=O	82.2 ± 0.6	27.8 ± 0.6

* * *

C=C(C)CN=O.CC1=NONC1
C=C1CNON1C(C)(C)CN=O	39.8 ± 0.9	-2.9 ± 0.8

* * *

CC(=C=O)/C=C/C[SiH3]
CC1=CC(C[SiH3])C1=O	28.6 ± 0.6	0.6 ± 0.6
C/C(C=O)=C/C1C[SiH2]1	44.6 ± 0.6	8.2 ± 0.6
CC1=C(O)C1/C=C/[SiH3]	70.2 ± 0.6	39.0 ± 0.6

* * *

C=COC(F)=S.N#CC1CSC1
CC(N=C=C1CSC1)OC(F)=S	46.0 ± 0.9	1.9 ± 0.8
O=CC/C(=N\C(F)=S)C1CSC1	51.8 ± 0.8	-17.0 ± 0.8
FC(=S)OCCN=C=C1CSC1	53.1 ± 0.9	6.4 ± 0.8
O=CC/N=C(\C(F)=S)C1CSC1	58.1 ± 0.9	-5.5 ± 0.8
____________
This blog post will focus on the foods that you should be consuming in order to have tight and smooth skin. Wrinkles are an inevitable part of life, but you can help reduce their prominence, particularly in areas that are hit the hardest – around your mouth and eyes. Most anti-wrinkle foods are rich in antioxidants, which helps to reduce the impact of the free radicals inside your face that attack the elastic tissue and natural collagen in your face.
Here are some of the foods you should be consuming, as compiled by Natural Health Magazine:
- Blueberries: Really, any kind of berries will work well here if blueberries aren't a favorite of yours. This is because all berries contain the antioxidant polyphenols. What they do is bring much-needed oxygen to your skin cells, especially those in your face. The polyphenols help your face's skin maintain elasticity, which means that it will take much longer for any wrinkles to appear.
What follows is calculated results that someone left in the page.
'''
Computed reactions and their energies (gas phase, electronic energies; products apart; ±2 kJ/mol)

{
 "reactant": "C=C1CCCNC1(C)Cl",
 "reactions_kj_mol": [
  {
   "product": "C=C1CCCNC1=C.Cl",
   "reaction_energy": 90,
   "type": "loss of hydrogen chloride"
  }
 ]
}

{
 "reactant": "C=C=C(C)/C(N)=C\\C",
 "reactions_kj_mol": [
  {
   "product": "C=C/C(C)=C(/N)C=C",
   "reaction_energy": -64,
   "type": "[1,5] hydrogen shift"
  },
  {
   "product": "C=C1C(C)=C(N)C1C",
   "reaction_energy": -51,
   "type": "ring closure (ring of 4)"
  },
  {
   "product": "C=CC(=C)C(=N)CC",
   "reaction_energy": -63
  },
  {
   "product": "C#C/C(C)=C(\\N)CC",
   "reaction_energy": -18,
   "type": "[1,5] hydrogen shift"
  },
  {
   "product": "C=C=C(C)/C([NH3+])=[C-]\\C",
   "reaction_energy": 271,
   "type": "[1,3] hydrogen shift"
  }
 ]
}
'''
- Red peppers: Who doesn't love a delicious red pepper? In addition to being the perfect ingredient for any meal, the red pepper is loaded with vitamins A and E. These minerals will both moisturize and heal your skin, leaving you with a face that is both softer and free from unsightly blemishes. As with the berries, any red or dark colored vegetable will do, so make sure that you stock your kitchen full of of carrots and beets in addition to the peppers!
- Salmon: At least once a week you should switch out your regular chicken or beef dinner with salmon. This fish, while tasting great, contains omega-3 fatty acids, which help to prevent inflammation in your skin. This means that wrinkles will not form because the skin cells of your face will not expand and contract. Eating a three-ounce serving just once a week will keep your skin healthy and well-lubricated.
- Tomatoes: Tomatoes are rich in lycopene, which is an antioxidant that is wonderful for your skin. Not only that, but it can protect you from a whole host of other diseases, including cancer. All you need to do is eat half a cup of cooked tomatoes once a day – so start making them a part of your regular mealtime schedule!
[calculated results, not part of this text]
=====
Calculated relative energies of isomers, kcal/mol (electronic energies, gas phase; best shapes found)

C=CCC(=[NH2+])CCC(=O)O  0
C=CCC1([NH3+])CC=C(O)O1  30 ± 1
C=CC/C(N)=C/CC(O)=[OH+]  32 ± 1
C=CCC(=N)CCC(O)=[OH+]  42 ± 1

---

C=C[C@@]1(F)N[C@@]1(C)C#N  0
C=C/C(F)=N/C(C)=C=N  8 ± 1
C=C(NC#CC)C(=N)F  12 ± 1
C=C1C(=N)[C-](C)[NH+]=C1F  15 ± 2
C=C=C(F)NC(C)=C=N  41 ± 1

---

CC(=[NH2+])c1ccc(F)cc1  0
C=C(N)C1=C[CH+]C(F)=CC1  50 ± 1
CC(=N)C1C=C[C+](F)C=C1  51 ± 1
C=C(N)C1C=C[C+](F)C=C1  53 ± 1

---

CCCC=[NH2+]  0
[NH3+]C1CCC1  9 ± 1
C[C@@H]1C[C@H]1[NH3+]  14 ± 1


Computed reactions and barriers (gas phase, no zero-point energy)

reactant: CO[C@:1]12CC[C@H:2]([CH2:3]1)[NH:4]2
product: CO[C:1](CC[CH:2]=[CH2:3])=[NH:4]
bonds: broken C1-C3, C2-N4
barrier: 193 ± 2 kJ/mol
reaction energy: -62 ± 2 kJ/mol

reactant: CO[C@:1]12CC[C@H:2]([CH2:3]1)[NH:4]2
product: CO[C:1](CC[CH:2]=[NH:4])=[CH2:3]
bonds: broken C1-N4, C2-C3
barrier: 253 ± 3 kJ/mol
reaction energy: -21 ± 2 kJ/mol

reactant: CO[C@@:1]12C[C@@H](C[CH2:2]1)[NH:3]2
product: CO[C:1]1=[CH:2]CC([NH2:3])C1
bonds: broken C1-N3, C2-H4; formed N3-H4
barrier: 271 ± 2 kJ/mol
reaction energy: -69 ± 2 kJ/mol

reactant: C1C[C@@:3]2([O:2][CH3:1])C[C@@H]1[NH:4]2
product: C1C[C:3](=[O:2])CC1[NH:4][CH3:1]
bonds: broken C1-O2, C3-N4; formed C1-N4
barrier: 328 ± 2 kJ/mol
reaction energy: -129 ± 2 kJ/mol

---

reactant: S=[C:1]1[O:2][C@:3]2(C#CCl)C[C@H:4]12
product: S=[C:1]=[CH:4]C[C:3](C#CCl)=[O:2]
bonds: broken C1-O2, C3-C4
barrier: 80 ± 9 kJ/mol
reaction energy: -72 ± 3 kJ/mol

---

reactant: CC(=NC1=[N:2]BCSN1C)[CH3:1]
product: CC(/N=C1/N(C)SCB[NH:2]1)=[CH2:1]
bonds: broken C1-H3; formed N2-H3
barrier: 111 ± 3 kJ/mol
reaction energy: -33 ± 3 kJ/mol
=====
If you are looking for other ways to rejuvenate your skin and get rid of those pesky forming wrinkles, be sure to schedule a chemical skin peel from Seasons Salon and Day Spa! Contact us today for more information on the service and to ask any questions you might have for us.